Source code for nxtomomill.converter.hdf5.acquisition.blisstomoconfig

Calculated relative energies of isomers, kcal/mol (gas phase, electronic energies; best shapes found; machine-learned potential)

N=C(N)/C(F)=C/F < NC1=NC1(F)CF < NC1=C(F)C(F)N1
0.0, 14.7 ± 0.5, 20.3 ± 0.5

C[C@@H]1CS[C@@](C)(F)[C@]1(C)CF < C[C@H]1CC[C@@](F)(S)[C@]1(C)CF < CC1(C)S[C@@](C)(F)[C@]1(C)CF < C=C(C)[C@@](C)(CF)[C@](C)(F)S < C=C(C)C(S)(CF)C(C)(C)F
0.0, 4.4 ± 0.8, 11.2 ± 0.8, 22.5 ± 0.8, 22.9 ± 0.8

CC(C)(Br)CC#N < CC(CBr)CC#N < CC(C)(C#N)CBr
0.0, 2.1 ± 0.5, 3.3 ± 0.5

C=C1COC(C)(C(C)=O)C1 < C=C1O[C@@]2(C)CO[C@]1(C)C2 < C=C(CO)CC(=C)C(C)=O < C[C@@H]1OCC2=CO[C@]1(C)C2 < C[C@]1(O)CC2=C[C@]1(C)OC2
0.0, 1.7 ± 0.4, 11.3 ± 0.4, 38.3 ± 0.4, 75.7 ± 2.0

CC1=NNCC1=S < C=C1NNCC1=S < C=C1NN[C@@H]2S[C@H]12 < CC12NN1CC2=S < C=C1[NH+]=NCC1[S-] < C=C1N2NCC12S
0.0, 19.1 ± 0.5, 20.7 ± 0.5, 43.2 ± 0.5, 49.2 ± 2.1, 68.2 ± 0.5

C[C@@H]1C[SiH2][C@]12COC(=O)N2 < CC(C[SiH3])C1=NC(=O)OC1 < C[C@@H]1C[SiH2][C@@]1(CO)N=C=O < C[C@@H]1C[SiH2][C@]12COC(O)=N2 < C=CC[SiH2]/C(CO)=N/C=O
0.0, 2.1 ± 0.7, 15.2 ± 0.7, 15.9 ± 0.7, 33.5 ± 0.7

C=C1C(=S)[C@@H](Cl)C[C@]1(C)O < C=C(C(C)=O)C(=S)C(C)Cl < C=C=C(S)C(Cl)CC(C)=O
0.0, 5.4 ± 0.7, 21.3 ± 0.7

C=C(CF)N=N < FCC1=NNC1 < F/C=C1\CNN1 < FCC1[CH-][NH+]=N1
0.0, 6.2 ± 0.4, 17.6 ± 0.4, 31.4 ± 0.5

CCC1CCC=C1N=O < C=C/C=C(\CCC)N=O < C=CC1ON=C1CCC
0.0, 11.6 ± 2.1, 14.0 ± 2.1

C=C1CC=C1C(C)Br < C=C=C(C=C)C(C)Br < C=C1CC[C@@]12C[C@@H]2Br < C[C@@H](Br)C1=C[C@@H]2C[C@H]12 < CC1=CC=C1C(C)Br
0.0, 4.5 ± 0.6, 9.4 ± 0.6, 17.9 ± 0.6, 31.1 ± 0.6

-----

Calculated reaction energies (electronic energies, gas phase; products apart; from a machine-learned potential, ±2 kJ/mol)

NC(=S)NN1CC1F
- N/C(S)=N\N1CC1F: ΔE = 28 kJ/mol  ([1,3] hydrogen shift)
- N=C(S)NN1CC1F: ΔE = 66 kJ/mol  ([1,3] hydrogen shift)
- FC1C=N1.N=C(N)S: ΔE = 64 kJ/mol
- N=C([S-])[NH2+]N1CC1F: ΔE = 120 kJ/mol  ([1,3] hydrogen shift)
- CC(F)/N=N/C(N)=S: ΔE = -56 kJ/mol
- N=C(N)SC/N=C/F: ΔE = -122 kJ/mol
- FC1=NC1.N=C(N)S: ΔE = 83 kJ/mol
- C=NC(F)SC(=N)N: ΔE = -92 kJ/mol
- NC1=NN(CCF)S1: ΔE = 34 kJ/mol


CBC1([SiH3])CSC1
- C=C([SiH3])CSBC: ΔE = -82 kJ/mol
- BC1([SiH2]C)CSC1: ΔE = 6 kJ/mol
- C=C(BC)CS[SiH3]: ΔE = -59 kJ/mol
(end of the data)
import h5py
from typing import Optional
from import h5py_read_dataset

[docs]class TomoConfig: """ hold motor used for tomography acquisition according to convension """
[docs] def __init__(self) -> None: self._rotation = None self._sample_u = None self._sample_v = None self._sample_x = None self._sample_y = None self._translation_x = None self._translation_y = None self._translation_z = None self._tomo_detector = None
@property def rotation(self) -> Optional[str]: return self._rotation @rotation.setter def rotation(self, motor: Optional[str]): self._rotation = motor @property def sample_u(self) -> Optional[str]: return self._sample_u @sample_u.setter def sample_u(self, motor: Optional[str]): self._sample_u = motor @property def sample_v(self) -> Optional[str]: return self._sample_v @sample_v.setter def sample_v(self, motor: Optional[str]): self._sample_v = motor @property def sample_x(self) -> Optional[str]: return self._sample_x @sample_x.setter def sample_x(self, motor: Optional[str]): self._sample_x = motor @property def sample_y(self) -> Optional[str]: return self._sample_y @sample_y.setter def sample_y(self, motor: Optional[str]): self._sample_y = motor @property def translation_x(self) -> Optional[str]: return self._translation_x @translation_x.setter def translation_x(self, motor: Optional[str]): self._translation_x = motor @property def translation_y(self) -> Optional[str]: return self._translation_y @translation_y.setter def translation_y(self, motor: Optional[str]): self._translation_y = motor @property def translation_z(self) -> Optional[str]: return self._translation_z @translation_z.setter def translation_z(self, motor: Optional[str]): self._translation_z = motor @property def tomo_detector(self) -> Optional[str]: return self._tomo_detector @tomo_detector.setter def tomo_detector(self, detector_name): self._tomo_detector = detector_name def __str__(self) -> str: return "tomo_config:" + " ; ".join( [ f"rotation={self.rotation}", f"sample_u={self.sample_u}", f"sample_v={self.sample_v}", f"sample_x={self.sample_x}", f"sample_y={self.sample_y}", f"tomo_detector={self.tomo_detector}", f"translation_x={self.translation_x}", f"translation_y={self.translation_y}", f"translation_z={self.translation_z}", ] )
[docs] @staticmethod def from_technique_group(technique_group: h5py.Group): """ get rotation motor and thinks like this from the 'tomoconfig'. This can retrieve one or several dataset name or a single one. In the case of several dataset name we get (real_motor_name, bliss_alias) If the motor moves then this is pretty simple the real motor_name dataset exists. But if the motors does not move during the bliss scan (scalar value) then the real_motor_name dataset doesn't exists and the bliss alias does. This is why we need to keep both and check both during the 'standard process'... """ if not isinstance(technique_group, h5py.Group): raise TypeError( f"instrument_group is expected to be an instance of {h5py.Group}. {type(technique_group)} provided" ) if "tomoconfig" not in technique_group: raise KeyError("could find 'tomoconfig' key") else: tomo_config_group = technique_group.get("tomoconfig") def get_dataset(group, dataset_name, default): if dataset_name not in group: return default else: return h5py_read_dataset(group[dataset_name]) tomo_config = TomoConfig() tomo_config.rotation = get_dataset(tomo_config_group, "rotation", None) tomo_config.sample_u = get_dataset(tomo_config_group, "sample_u", None) tomo_config.sample_v = get_dataset(tomo_config_group, "sample_v", None) tomo_config.sample_x = get_dataset(tomo_config_group, "sample_x", None) tomo_config.sample_y = get_dataset(tomo_config_group, "sample_y", None) tomo_config.tomo_detector = get_dataset(tomo_config_group, "detector", None) # translation x == sample_u tomo_config.translation_x = get_dataset(tomo_config_group, "sample_u", None) tomo_config.translation_y = get_dataset( tomo_config_group, "translation_y", None ) tomo_config.translation_z = get_dataset( tomo_config_group, "translation_z", None ) return tomo_config